FIF Response to Governor Pritzker’s FY25 Budget Address


FIF Response to Governor Pritzker’s FY25 Budget Address


During his State of the State/Budget Address, Governor Pritzker proposed an increase of $350 million for the Evidence-Based Funding (EBF) formula in FY25. While we are sensitive to the budgetary constraints of the year ahead and appreciate the ongoing commitment to EBF, we continue to believe the state needs to do more. The Governor has proven himself to be a champion for education, and we believe he understands that investment in EBF is directly responsible for Illinois’ better-than-average academic recovery in the wake of COVID. That said, the road ahead continues to be challenging for children and schools. An annual increase of $350M was meant as a floor, not a ceiling. As the Governor stated, “A quality education is the foundation of a good life and the cornerstone of a strong society.” But investment in education is more than the cornerstone of a strong society, it is the keystone. In FY25, amid expiring federal funds, high inflation, and perpetually under- and inequitably-funded schools, we continue to believe it is critical that the state invest more than the minimum.  

The Funding Illinois’ Future Coalition comprises on-the-ground educators, providers, community leaders, parents, and more. We can report that our students’ needs have dramatically increased in the past few years, as have the costs of providing the instruction and services they require. Schools cannot continue to provide the same level of support with the same amount of funding. What could have been purchased with $350 million in 2017, when the formula was passed, now costs $437 million. “The Evidence-Based Funding formula was Illinois’ pledge to rectify historic inequities in education.” said Claiborne Wade, a Chicago Public Schools (CPS) parent, member of the FIF Coalition, and Chair of Kids First Chicago’s Equitable Funding Task Force. “But the gap between what was sufficient in 2017 and what’s necessary now has widened — it’s time our financial commitment reflected that reality.”

While districts grapple with the effects of inflation and growing needs, the last wave of short-term federal ESSER dollars, which have been a lifeline for many school districts and students and totaled more than $4.8 billion, is set to run out this fall. Without these funds and increased investment in EBF, education leaders will have to make difficult decisions about which essential learning renewal and recovery programs and services they can continue to invest in and which will have to be reduced or eliminated altogether.

Investments in our schools through EBF and investments made using federal relief funds are positively impacting students and outcomes. These investments include instructional coaches and additional teachers, especially in the younger grades, to help ensure more individualized attention. Districts have also focused on hiring more social workers, behavioral interventionists, and counselors to provide sorely needed holistic support to students, especially those who are struggling with mental health and well-being. Other investments include tutoring programs, enhanced professional development to help educators better meet the diverse needs of students, and technology to help bridge the digital divide. Dr. Carla Stewart, an Illinois mental health practitioner says, “An increase in funding will enable us to support students with special needs, offer more comprehensive mental health services, and enhance extracurricular activities that are vital for holistic development… ensuring that our schools are well-equipped is not just an investment in our children’s future, but a commitment to the advancement and well-being of our society as a whole.”

As schools recover from the pandemic, student achievement is beginning to rebound.  However, it has not yet reached pre-pandemic levels in most areas, and disparities persist between poorer and wealthier school districts. All the more reason for increased investment in the Evidence-Based Funding formula; it has proven to be a successful, sustainable tool for driving resources to the most underfunded K-12 school districts and equipping them to meet student needs better. It also helps explain why Illinois is recovering more effectively from COVID-19 than other states. 

But the recovery is still very much in progress. We have a long way to go to fulfill our promise of fully funding K-12 education in our state. There are currently over 1.3 million children in underfunded school districts. While EBF has made tremendous strides in improving these numbers, if we continue at our current pace, each and every one of our current K-12 students will graduate before we get our whole system to full funding.

For all these reasons and more, advocates are urging the Illinois General Assembly for an increased investment in EBF in FY25. Equity in educational opportunities are still decades away if annual state funding increases do not accelerate beyond $350 million for EBF. Schools and families across the state are pushing themselves to help students recover. They are calling on our elected officials to do the same. 



Funding Illinois’ Future (FIF)  is a coalition of more than 100 school districts, leaders, parents, educators, community, civic and faith-based organizations that helped fix Illinois’ school funding formula in 2017 with our advocacy for the historic implementation of the K-12 Evidence-based Funding Formula (EBF). We are now focused on the goal of equitable and adequate funding for all K-12 schools, and providing every Illinois student with the excellent education they deserve.

== Task ==
Which lines further on have "formic" in them? List them unchanged.

== Data ==
=====
Easiest reactions found, calculated (gas phase, electronic energies; reactants and products apart; closed-shell steps only)

C=C(C)OC(C=S)SC
* CS/C=C\SCC(C)=O, barrier 22.9 ± 0.7 kcal/mol, reaction energy -18.0 ± 0.6 kcal/mol  ([3,3] sigmatropic shift)
* CS/C=C/SCC(C)=O, barrier 23.1 ± 0.6 kcal/mol, reaction energy -17.5 ± 0.6 kcal/mol  ([3,3] sigmatropic shift)
* C=C(C)O/C=C/S.C=S, barrier 36.7 ± 0.7 kcal/mol, reaction energy 27.7 ± 0.6 kcal/mol
* CSC1=CSC(C)(C)O1, barrier 51.6 ± 2.1 kcal/mol, reaction energy -22.7 ± 0.6 kcal/mol


SCCC(Br)NCS
* [S-]C[NH2+]C(Br)CCS, barrier 37.4 ± 0.6 kcal/mol, reaction energy 29.5 ± 0.6 kcal/mol  ([1,3] hydrogen shift)
* Br.SCC/C=N/CS, barrier 41.9 ± 0.6 kcal/mol, reaction energy 20.9 ± 0.6 kcal/mol  (loss of hydrogen bromide)
* C=NC(Br)CCS.S, barrier 53.2 ± 0.6 kcal/mol, reaction energy 19.7 ± 0.6 kcal/mol  (loss of hydrogen sulfide)
* C=CC(Br)NCS.S, barrier 76.5 ± 0.6 kcal/mol, reaction energy 22.5 ± 0.6 kcal/mol  (loss of hydrogen sulfide)


N=C(O)NN.PCC1CCC1
* NNC(N)(O)PCC1CCC1, barrier 44.4 ± 0.8 kcal/mol, reaction energy -5.5 ± 0.8 kcal/mol  (addition)
* NNC(O)NPCC1CCC1, barrier 60.6 ± 0.8 kcal/mol, reaction energy -8.5 ± 0.8 kcal/mol  (addition)


C=CC=C=C(C)SCC
* CCS/C(C)=C1\C=CC1, barrier 38.5 ± 0.6 kcal/mol, reaction energy -1.9 ± 0.6 kcal/mol  (ring closure (ring of 4))
* C=CCC#CC.CC=S, barrier 46.3 ± 0.6 kcal/mol, reaction energy 26.6 ± 0.6 kcal/mol
* C=C.C=C/C=C/C(C)=S, barrier 47.8 ± 0.6 kcal/mol, reaction energy 7.7 ± 0.6 kcal/mol  (loss of ethylene)
* C=C(SCC)C1=CC1C, barrier 58.3 ± 0.7 kcal/mol, reaction energy 20.4 ± 0.6 kcal/mol
* C=C/C=C\C(=C)SCC, barrier 67.0 ± 0.6 kcal/mol, reaction energy -9.3 ± 0.6 kcal/mol  ([1,3] hydrogen shift)


CC/C=N/C(CC)OC=O
* CC/C=N/CCC.O=C=O, barrier 46.9 ± 0.7 kcal/mol, reaction energy -14.5 ± 0.7 kcal/mol  (loss of carbon dioxide)
* C/C=C/N=C/CC.O=CO, barrier 61.5 ± 0.7 kcal/mol, reaction energy 15.1 ± 0.7 kcal/mol  (loss of formic acid)
* C=C.CCC/N=C\OC=O, barrier 61.8 ± 0.7 kcal/mol, reaction energy 29.9 ± 0.7 kcal/mol  (loss of ethylene)
* C=C.CCC/N=C/OC=O, barrier 62.4 ± 0.7 kcal/mol, reaction energy 29.6 ± 0.7 kcal/mol  (loss of ethylene)
* C=O.CC/C=N/C(=O)CC, barrier 69.1 ± 0.7 kcal/mol, reaction energy 22.3 ± 0.7 kcal/mol  (loss of formaldehyde)
* C/C=C/NC(CC)OC=O, barrier 70.0 ± 0.7 kcal/mol, reaction energy 1.9 ± 0.7 kcal/mol  ([1,3] hydrogen shift)
* CC/C=N/[C@@H]1CC[C@@H](O)O1, barrier 87.4 ± 0.7 kcal/mol, reaction energy 4.5 ± 0.7 kcal/mol


C=NC1CC=N1.CSC1=C(Br)N1
* CSC1=N[C@@]1(Br)CN[C@H]1CC=N1, barrier 1.7 ± 0.8 kcal/mol, reaction energy -64.8 ± 0.9 kcal/mol  (addition)
* C=N[C@@H]1C[C@H]([C@@]2(Br)N=C2SC)N1, barrier 2.4 ± 0.8 kcal/mol, reaction energy -67.1 ± 0.9 kcal/mol  (addition)


CCC1(C)C[SiH2]CC1=S
* C=C.CC1=C(S)C[SiH2]C1, barrier 48.5 ± 0.6 kcal/mol, reaction energy 25.9 ± 0.6 kcal/mol  (loss of ethylene)
* CCC1(C)C[SiH2]C=C1S, barrier 55.8 ± 0.6 kcal/mol, reaction energy 0.6 ± 0.6 kcal/mol  ([1,3] hydrogen shift)
* C/C=C(\C)C[SiH2]CC=S, barrier 59.8 ± 0.6 kcal/mol, reaction energy 16.6 ± 0.6 kcal/mol


C#CC1=CCC1.C=C1OC1F
* F[C@@H]1O[C@]12CC=C=C1CC[C@H]12, barrier 30.4 ± 0.8 kcal/mol, reaction energy -31.9 ± 0.8 kcal/mol  ([4+2] cycloaddition)
* F[C@@H]1O[C@]12C=C=C1CC[C@@H]1C2, barrier 31.1 ± 0.8 kcal/mol, reaction energy -28.5 ± 0.8 kcal/mol  ([4+2] cycloaddition)
* C#C[C@@]1(C[C@@H]2O[C@@H]2F)C=CC1, barrier 38.3 ± 0.8 kcal/mol, reaction energy -30.0 ± 0.8 kcal/mol  (addition)
=====

== Answer ==
* C/C=C/N=C/CC.O=CO, barrier 61.5 ± 0.7 kcal/mol, reaction energy 15.1 ± 0.7 kcal/mol  (loss of formic acid)